
But why do we need descriptions, mental/ideal objects?! We are primarily interested in all kinds of descriptions:

  • Symbolic/sign/linguistic descriptions, as opposed to connectionist/neural network descriptions. We need collective development, that is, the ability of multiple agents to access the same description for both corrections and familiarization. Symbolic descriptions are easy to detach (documentation), copy, and transmit during collective development. A description located in an agent's neural network is difficult to detach - there, instead of "copying, transmitting," there is "learning," a completely different mechanism of transmitting descriptions.
  • Descriptions within the framework of a theoretical theory (objects and relationships, the work of slow thinking S2), rather than a prototype theory (work with metaphors and analogies, concept blending, the work of fast thinking S1). Formality of the description is needed to facilitate verification.

We need to document descriptions for (collectively organized) thinking: they help maintain focus on important objects in the physical world (documents/external memory help keep the attention of various system creator agents on the objects described in it). Additionally, these documented descriptions can be used for transferring experience from one project to another, if they describe not instances of the system but their type (a set of some kind/sort of systems). If you have created an information model of a stool, it will be an information model of not just one stool; you can produce a dozen stools based on this information model and use these ten stools in ten different projects.

When people talk about a "description," they most often mean a "documented description" or even a "document with a description." However, be wary: sometimes "description" does not necessarily mean that it is documented; sometimes there is a description (a concept, a mental object), but there is no document with this description (a physical object). When you hear "description," determine from the context what is meant: the actual description or a document with the description. In our course, we will also use "description" when it comes to a "document with a description." However, you must clearly distinguish between the description (a mental object), the document with the description (a physical object, usually with a sign description), and the system being described (sometimes through a chain of descriptions of descriptions, but ultimately - the system, that is, a four-dimensional piece delineated from the world's space-time by a boundary).

Thinking in the creation/construction of new systems, in learning and subsequent modification of existing/brownfield systems usually occurs not for individual instances of systems, but immediately for sets of systems, that is, for types of systems. Of course, it is possible to describe a specific instance of a system in a specific environment at a specific time (for example, recording pump breakdowns at a substation in a database or recording earthquakes in a database, or recording a patient's medical history, or events in a country's chronicle), but these are usually records of system operation time, not development time. Development (conception, design, manufacturing planning) is always conducted not for specific instances of systems but "in general," that is, for sets/types/classes of similar systems, even if it is about creating a single system (e.g., the Eiffel Tower or a new country).

A set/class/type/sort - this is a mathematical/mental/conceptual object. In mathematics, a set of one object is not equivalent to that one object: the properties of the set differ from the properties of the object in that set.

In systems thinking, the same applies: we are interested in specific systems embodied in our physical world, but we model them involving assigning types/classes. Our thinking captures something common in all situations; it does not occur for specific systems about which we know various facts. Thinking usually occurs for classes/types/sets/kinds/sorts of systems/embodiments_of_systems/instances_of_systems. And, of course, mental objects (sets, types) can be easily altered: changing abstract objects does not require expending energy on moving the material embodiment of the system, only energy is required to alter the material for embodying signs, which is significantly less.

Information technologies work with descriptions, so if you deal with computers and computer networks, be careful not to confuse a documented system description (an information model on some material medium) and the embodiment of the system. You can easily understand that a photograph of a person is not the person depicted in it. It might be a bit more challenging to grasp that a piece of paper with data about the temperature of a rocket engine is a description of the rocket engine, and the paper itself is not crucial here. But if we are talking about a small database describing the behavior of a rocket engine in a series of tests - that's where confusion may arise, as the database itself appears as a system to its developer, which may seem like the goal of their work, the target system, the embodiment of the system, a material/physical object and the result of the work. No, the database here is a documented description of the rocket engine, just not documented on paper. Even if we consider this database together with a software program for controlling the rocket engine and call it a digit twin[1], what will actually interest you is the behavior of the physical twin, that is, the rocket engine itself. And during the development of such a database and all the programs around it, the primary focus must be on the engine::physical twin::subsystem! Failure to keep the developer's focus on this engine may result in the database detaching with its content from the description of the real physical world, making it useless, or even harmful. The system will consist of two subsystems - the digital twin::software (still taken into account the hardware, software cannot exist without a computer) as one subsystem and the physical twin as another subsystem. If you do not understand the system you are working on and are only focused on one subsystem, you will encounter significant problems in the project: when the two subsystems start working together, the system will not function - and you will run out of money (or the money already paid may be taken back! Nothing works, why pay for it?!).

The ability to understand the system being described in physical reality, if you are shown a description in the form of some data structures documented on a computer - this is a key skill for everyone dealing with modern information technologies. If you have a CRM (customer relationship management) system, its databases precisely describe the clientele as a whole system in the real world, and the parts of the clientele - these are individual clients (possibly grouped into segments, but it is not necessary at the moment; what matters now is to understand that the clientele is a system in the real/physical world, and the computer-based CRM system relative to this clientele is roughly like a photograph of a person relative to that person, a document with a description that provides convenient means of viewing the document).

This does not mean that, at some point, the software system as a physical object will not be of interest. It will be, just as a printed book is of interest to a typographer. However, we do not discuss the plot of the book with a typographer. Similarly, with a data center administrator, who is essential for the physical existence of a computer program, we do not discuss the "plot" of the program. Focus on not just the program but the embodiments of the system that describe the data of the program, on changes in the physical world that the program authors want to influence (for example, in a CRM program, authors aim to impact the clientele, not just the contents of the database. If the CRM program does not affect the clientele as intended, it may not be used in the project at all, not be developed, or manufactured).

When you find the system described by software, you can judge how successful the program authors were in implementing their idea - how well the software helps do something with the system described in its data.

For instance, software for shopping in a store describes real physical products in the store and potentially coming to you in the physical world. The software influences these products.

If the software does not affect the state of the physical world, then questions arise. A computer program by itself is not necessary; it is needed solely to modify the physical world using the descriptions encapsulated in it. Do not be deceived by the physicality of what happens in the printing house, the physicality of what happens in the data center, the physicality of what happens with the courier. Keep your attention on the physicality of what is described by the information carriers.

Pay attention to the language your conversation partners use: if someone says they are writing a report and their task is to "submit the report," double-check: do they really think they described the work of a courier who "delivered a packet of documents"? This often involves "using the results of the report" for something that changes the physical world. If this context is absent in the conversation, your conversation partner is either lying, being deceitful, significantly mistaken, or poorly articulating the essence of their work - and you need to ask additional questions to understand what is happening with their work.

To do this, you need a breadth of knowledge and applied skill. If you are developing an ERP system (enterprise resource planning), you must understand: the ERP system documents and allows convenient viewing of various descriptions of the resource flow (resources - raw materials, semi-finished products of various processing and assembly levels, finished products, "stuck" in the company that produces something - all these are physical objects, things taking up space in space-time). The ERP system serves as an information model, a modern "pen and paper," external memory for the minds of company employees; it merely reflects the state of this resource flow, and the planning module will also reflect the future state of the resource flow in its outputs. The only goal of the ERP system is to account for the resources of the company to plan the maximum throughput of these resources within the company. The more that passes through the company - raw materials (real physical, not descriptions of raw materials!) and finished products (real physical!) - the greater the incoming cash flow (real money, think of it as piles of gold). If decisions about physical changes in the flow of resources are not considered (ordering new batches of raw materials, loading specific equipment, engaging certain warehouses, shipping as per specific contracts), then an ERP program with all its databases might not be needed, and the physical world would remain unchanged.

A photograph/project design/documented description and any other "information object" as a "carrier of information with information" - they always describe some system. An ERP program creates a "photograph" of the company's resource flow as a system embodiment. The system embodiment that interests us - it is not the embodiment of the ERP software itself as an embodiment of a "photograph." Most likely, it is simply the embodiment of a book - they all more or less resemble each other, a couple of hundred glued pages with particles of paint on them. The difference lies solely in the content of the book, so with the software - the embodiments of the software resemble each other; the difference lies solely in the software content, reflecting what the software impacts in the physical world, what it describes! The embodiment of the system in the case of ERP software - most likely, it is not the software itself, but the flow of company resources, a physical object. If the ERP software programmer believes that his task is not to alter in the company's resource flow but mainly the ERP software itself (and in the most severe cases of this error - the program code of the ERP software), the project is in trouble. Check if the software developers understand what changes they are making in the surrounding world through their software - and verify if those changes occur in the world, not just to verify if their software works! Yes, this also applies to you!

If you have no knowledge of the physical object that needs to be altered by your descriptions, you will be unsuccessful, and no amount of systemic thinking will help you. At some elusive moment, your work with descriptions will become entirely fantastical, detached from reality. Descriptions will not correspond to past, current, or future states of the world; they will be fairytale-like, utopian descriptions. In engineering projects, this is unacceptable; resources cannot be wasted on implementing utopias and fantasies!

Systems thinking helps those who know their subject area, and this knowledge extends to the physical world. But those who do not know their subject area and do not connect their thoughts to changes in the physical world will no longer benefit. They will describe strange things, implement random changes in the physical world, or not touch the physical world with their fantasies.

Of course, issuing fantasies instead of engineering work does not mean they will not be paid. Kittens change little in the physical world, but they are always fed and cared for. People (even robots, AI agents) will also always be fed if they do not bite; they will be fed regardless of the results of their work, even if the results dissociate from reality, do not bring about any changes in the world. But sometimes, such utopian works bring harm (if only because resources that could have been spent on something useful are wasted), even if these works themselves are well paid. So avoid detachment from reality!

Detachment from reality is always an issue, whether the work is paid or not. Base your work on changing something in the physical world, as that is the actual application of your thinking skills. Descriptions are useless on their own; they are valuable only in the context of ultimately describing some system in the physical world!

  1. source ↩︎

One line below contains "-0.2 0.3". Quote it in full.

Easiest reactions found, calculated (electronic energies, gas phase; relative to separate molecules)

**NC1(C(=O)S)CO1**
  NC1(C(O)=S)CO1   barrier 32.8 ± 0.5 kcal/mol, reaction energy +2.8 ± 0.5 kcal/mol  ([1,3] hydrogen shift)
  NC(C=O)C(=O)S   barrier 35.2 ± 0.5 kcal/mol, reaction energy -18.7 ± 0.5 kcal/mol
  NC1(S)COC1=O   barrier 36.9 ± 0.5 kcal/mol, reaction energy -12.7 ± 0.5 kcal/mol
  N=C(CO)C(=O)S   barrier 40.0 ± 0.5 kcal/mol, reaction energy -14.3 ± 0.5 kcal/mol
  COC(=N)C(=O)S   barrier 62.7 ± 0.6 kcal/mol, reaction energy -15.4 ± 0.5 kcal/mol
  NC1=COC1(O)S   barrier 82.3 ± 0.5 kcal/mol, reaction energy +19.5 ± 0.5 kcal/mol

* * *

**O=C1C=C[C]S1.S=C(Cl)N1CS1**
  O=C1SC2=CC1S/C(Cl)=N/CS2   barrier 9.0 ± 2.2 kcal/mol, reaction energy -84.2 ± 2.2 kcal/mol
  O=C1C=C/C(=[S+]/C/N=C(/[S-])Cl)S1   barrier 23.7 ± 2.2 kcal/mol, reaction energy -62.0 ± 2.2 kcal/mol


Calculated reaction path (gas phase, electronic energies; ±2 kJ/mol)

COC1(C#N)C=CC1 → C=C/C=C(\C#N)OC (ring opening)

Reactant (Å):
C -1.6 0.9 1.1
O -1.2 0.4 -0.2
C -0.1 -0.3 -0.2
C -0.1 -1.5 0.8
N -0.2 -2.3 1.5
C 0.4 -0.7 -1.6
C 1.6 -0.1 -1.5
C 1.3 0.5 -0.1
H -2.4 1.6 0.9
H -1.8 0.2 1.8
H -0.8 1.5 1.5
H -0.1 -1.4 -2.3
H 2.4 -0.0 -2.1
H 2.0 0.2 0.7
H 1.1 1.5 -0.1

Transition state (Å), 117 kJ/mol above it:
C -2.0 0.5 1.1
O -1.4 0.5 -0.2
C -0.2 -0.2 -0.2
C 0.1 -1.0 0.9
N 0.3 -1.8 1.8
C 0.4 -0.4 -1.5
C 1.7 -0.2 -1.4
C 1.8 0.6 -0.2
H -2.9 1.1 0.9
H -2.3 -0.5 1.4
H -1.4 1.0 1.9
H -0.2 -0.7 -2.4
H 2.5 -0.6 -2.0
H 2.7 0.6 0.4
H 1.3 1.6 -0.2

Product (Å), at -39 kJ/mol:
C -2.6 0.1 0.7
O -1.7 0.2 -0.4
C -0.4 0.0 -0.2
C -0.0 -0.3 1.1
N 0.3 -0.6 2.2
C 0.5 0.1 -1.2
C 1.9 -0.1 -1.2
C 2.7 0.2 -0.1
H -3.6 0.3 0.3
H -2.6 -0.9 1.2
H -2.4 0.9 1.4
H 0.0 0.3 -2.2
H 2.3 -0.5 -2.1
H 3.8 0.0 -0.2
H 2.3 0.7 0.8

Changing bonds at start, saddle and product (Å; atoms numbered as listed): C3-C8 1.58, 2.17, 3.13


CC(=C=N)/C(C)=C\CO → C/C(C=N)=C(C)/C=C/O ([1,5] hydrogen shift)

Reactant (Å):
C -2.1 -0.8 -0.6
C -0.6 -0.7 -0.5
C 0.2 -1.2 -1.4
N 0.9 -1.6 -2.3
C -0.0 -0.0 0.7
C -0.7 -0.4 2.0
C 1.0 0.8 0.7
C 1.8 1.2 -0.6
O 2.2 2.6 -0.4
H -2.6 0.2 -0.6
H -2.4 -1.3 -1.6
H -2.5 -1.4 0.2
H 1.2 -2.6 -2.2
H -1.7 -0.0 2.0
H -0.2 0.1 2.8
H -0.7 -1.4 2.2
H 1.4 1.1 1.6
H 2.7 0.7 -0.7
H 1.2 1.1 -1.5
H 1.4 3.1 -0.3

Transition state (Å), 118 kJ/mol above it:
C -1.8 -1.3 -0.6
C -0.5 -0.6 -0.4
C 0.3 -0.5 -1.6
N 0.7 -1.0 -2.7
C -0.1 0.0 0.8
C -1.0 -0.1 2.0
C 1.0 0.8 0.8
C 1.9 1.0 -0.3
O 2.6 2.1 -0.5
H -2.6 -0.6 -0.4
H -1.9 -1.7 -1.5
H -1.9 -2.1 0.2
H 0.6 -2.0 -2.7
H -2.0 0.3 1.7
H -0.6 0.6 2.8
H -1.0 -1.1 2.3
H 1.2 1.6 1.6
H 2.6 0.1 -0.6
H 1.0 0.7 -1.3
H 2.0 2.9 -0.2

Product (Å), at -46 kJ/mol:
C -1.6 -1.5 -0.6
C -0.6 -0.4 -0.6
C 0.2 -0.2 -1.8
N 0.2 -0.9 -2.9
C -0.2 0.3 0.5
C -1.0 0.1 1.8
C 0.9 1.1 0.7
C 2.2 0.8 0.2
O 3.3 1.6 0.4
H -2.5 -1.1 -0.1
H -2.0 -1.6 -1.6
H -1.3 -2.4 -0.2
H -0.3 -1.8 -2.7
H -2.1 -0.2 1.7
H -1.0 1.0 2.4
H -0.6 -0.7 2.5
H 0.8 2.0 1.3
H 2.4 -0.1 -0.3
H 0.7 0.8 -1.9
H 3.0 2.4 0.8

Changing bonds at start, saddle and product (Å; atoms numbered as listed): C8-H19 1.09, 1.34, 2.58; C3-H19 2.49, 1.37, 1.09

C -0.2 0.3 0.5